MAY 31, 2019

Remebering Murray Gell-Mann, Father of Quarks

(simulation data from elsewhere)
<<<
Reactions found by calculation (gas phase, electronic energies; products apart; from a machine-learned potential, ±0.8 kcal/mol)

reactant: CC(C)/N=[C:1](\C=[S:2])[P:3](N)C=[NH:4]
product: CC(C)N=[C:1]=C[S:2][NH:4]/C=[P:3]\N
bonds: broken C1–P3; formed S2–N4
barrier: 28 kcal/mol
reaction energy: 14 kcal/mol

reactant: CC(C)/[N:1]=C(\C=[S:2])P(N)[CH:3]=[NH:4]
product: CC(C)[N:1]1C2=C[S:2][NH:4][CH:3]1P2N
bonds: formed N1–C3, S2–N4
barrier: 46 kcal/mol
reaction energy: 32 kcal/mol

reactant: CC(C)/N=[C:1](\C=S)[P:2](C=N)[NH2:3]
product: CC(C)/N=[CH:1]\C=S.N=C[P:2]=[NH:3]
bonds: broken C1–P2, N3–H4; formed C1–H4
barrier: 91 kcal/mol
reaction energy: 32 kcal/mol

-----

Calculated reaction path (gas phase, no zero-point energy; ±0.6 kcal/mol)

C=CCCOC1CCN1 → C1CCN2CCC2OC1

Reactant (Å):
C 2.339 0.644 -0.662
C 1.642 1.513 -1.394
C 0.287 1.287 -1.996
C -0.397 -0.001 -1.589
O -0.802 0.094 -0.234
C -0.569 -1.028 0.591
C -1.780 -1.337 1.491
C -1.027 -0.562 2.590
N 0.208 -0.705 1.785
H 3.320 0.900 -0.287
H 1.964 -0.339 -0.413
H 2.083 2.483 -1.597
H 0.375 1.309 -3.086
H -0.367 2.120 -1.732
H -1.276 -0.167 -2.217
H 0.274 -0.853 -1.727
H -0.154 -1.838 -0.015
H -1.885 -2.395 1.712
H -2.720 -0.921 1.142
H -1.374 0.466 2.690
H -0.970 -1.027 3.572
H 0.782 0.122 1.686

Transition state (Å), 54.9 kcal/mol above it:
C 1.513 0.301 0.262
C 1.038 1.505 -0.499
C 0.331 1.263 -1.826
C -0.572 0.033 -1.919
O -1.443 -0.196 -0.788
C -0.786 -0.849 0.214
C -1.492 -1.147 1.536
C -0.148 -0.802 2.212
N 0.210 -0.026 0.978
H 2.253 0.565 1.015
H 1.829 -0.619 -0.249
H 1.789 2.289 -0.573
H 1.016 1.132 -2.682
H -0.267 2.146 -2.059
H -1.236 0.118 -2.777
H 0.031 -0.873 -2.051
H -0.254 -1.732 -0.162
H -1.893 -2.146 1.671
H -2.248 -0.394 1.743
H -0.150 -0.192 3.108
H 0.504 -1.664 2.331
H -0.068 1.052 0.825

Product (Å), at -19.0 kcal/mol:
C 1.244 0.579 0.737
C 1.348 1.050 -0.719
C 0.022 1.480 -1.354
C -0.826 0.320 -1.875
O -1.489 -0.440 -0.880
C -0.613 -0.955 0.070
C -1.262 -1.684 1.244
C -0.255 -0.913 2.122
N -0.065 0.024 1.004
H 1.405 1.416 1.419
H 2.038 -0.157 0.936
H 1.773 0.253 -1.333
H 0.244 2.107 -2.221
H -0.568 2.079 -0.660
H -1.619 0.698 -2.517
H -0.188 -0.342 -2.476
H 0.173 -1.549 -0.429
H -1.216 -2.768 1.249
H -2.283 -1.340 1.380
H -0.612 -0.461 3.045
H 0.643 -1.506 2.332
H 2.060 1.875 -0.761

Bond lengths, start to saddle to product (Å; atoms in order): N9-H22 1.01, 1.12, 3.32; C1-N9 3.51, 1.52, 1.45; C2-H22 3.49, 1.78, 1.09
>>>
Back to the text.

WRITTEN BY: Daniel Duan

On May 24, 2019, the world said final goodbye to Murray Gell-Mann the revered physicist who coined the term "quarks". A Nobel laureate and a polymath, Gell-Mann has contributed to remarkable discoveries in particles physics, and led outstanding efforts in understanding complex mysteries of life and mind.

Early years

While some intellectuals only have their talent discovered later in adulthood, it was certainly not the case for Gell-Mann. Besides capable of complex mental maths at a young age, he adopted childhood hobbies such as birdwatching, coin collecting, and encyclopedias reading, the pastimes that are shared by brilliant youngsters.

Graduated as a valedictorian from high school at the age of 14, he got admitted into Yale University and studied physics, the subject that was a compromise between engineering, the choice of his father, and archaeology or linguistics, for which he possessed a strong passion.

Having spent four years in her bachelor and three years in his Ph.D., Gell-Mann stayed briefly at Princeton University and the University of Chicago, before arriving at California Institute of Technology in 1955, where he made his mark in the history of modern physics.

Path to Nobel

Gell-Mann's rise to prominence stems from his theoretical frameworks that help physicists put the  “particle zoo” in order. Between the 1950s and 1970s, evidence for dozens of different subatomic particles started to emerge, but they seemed to follow different rules under different circumstances, which puzzled scientists gravely. 

(simulation data from elsewhere)
~~~
Computed reactions, easiest found (gas phase, no zero-point energy; relative to separate molecules; products in contact; ±0.9 kcal/mol)

reaction, barrier, reaction energy (kcal/mol)
NCNOCN.[O-]/C=C1\OC=[S+]1 >> NC/[NH+]=C(/C=O)SC=O.NC[O-]  23  -49

* * *

Calculated reactions, lowest barriers found (gas phase, no zero-point energy; products apart; ±0.6 kcal/mol)

{
  "reactant": "C[BH2-][OH+]CBr",
  "reactions_kcal_mol": [
    {
      "product": "CBOCBr.[H][H]",
      "barrier": 24.6,
      "reaction_energy": -20.1,
      "type": "loss of hydrogen"
    },
    {
      "product": "BOCBr.C",
      "barrier": 26.4,
      "reaction_energy": -21.1,
      "type": "loss of methane"
    },
    {
      "product": "Br.CBOC",
      "barrier": 33.4,
      "reaction_energy": -35.9,
      "type": "loss of hydrogen bromide"
    },
    {
      "product": "BOCC.Br",
      "barrier": 51.5,
      "reaction_energy": -26.8,
      "type": "loss of hydrogen bromide"
    },
    {
      "product": "BO.CCBr",
      "barrier": 77.7,
      "reaction_energy": -33.5
    }
  ]
}


{
  "reactant": "C[C@@]1(F)NC[C@H]1C#N",
  "reactions_kcal_mol": [
    {
      "product": "CC1=C(C#N)CN1.F",
      "barrier": 43.5,
      "reaction_energy": 18.3,
      "type": "loss of hydrogen fluoride"
    },
    {
      "product": "C=C1NCC1C#N.F",
      "barrier": 44.8,
      "reaction_energy": 20.8,
      "type": "loss of hydrogen fluoride"
    },
    {
      "product": "CC1=NCC1C#N.F",
      "barrier": 46.5,
      "reaction_energy": 14.6,
      "type": "loss of hydrogen fluoride"
    },
    {
      "product": "C=C(F)NCC=C=N",
      "barrier": 63.6,
      "reaction_energy": 28.0
    }
  ]
}


{
  "reactant": "CC(NCCl)N(C)C",
  "reactions_kcal_mol": [
    {
      "product": "C=NC(C)N(C)C.Cl",
      "barrier": 28.1,
      "reaction_energy": 19.2,
      "type": "loss of hydrogen chloride"
    },
    {
      "product": "C=CNCCl.CNC",
      "barrier": 74.4,
      "reaction_energy": 22.7,
      "type": "loss of dimethylamine"
    }
  ]
}


{
  "reactant": "C=C(C)/N=C/NCO",
  "reactions_kcal_mol": [
    {
      "product": "C=C(C)NC=N.C=O",
      "barrier": 24.5,
      "reaction_energy": 21.5,
      "type": "loss of formaldehyde"
    },
    {
      "product": "CC1=NC(NCO)C1",
      "barrier": 39.2,
      "reaction_energy": 11.7,
      "type": "ring closure (ring of 4)"
    },
    {
      "product": "C=C(C)N/C=N/CO",
      "barrier": 49.8,
      "reaction_energy": 5.1,
      "type": "[1,3] hydrogen shift"
    },
    {
      "product": "C=N/C=N/C(=C)C.O",
      "barrier": 61.8,
      "reaction_energy": 23.6,
      "type": "loss of water"
    }
  ]
}
~~~

Together with Israeli physicist Yuval Ne’eman, Gell-Mann independently proposed their theories to tame the chaos of particle physics. He placed these subatomic particles onto clusters of eight and ten (dubbed the "eightfold way"),  with the help of mathematical symmetry (also known as the special unitary matrices). Gell-Mann matrices were named such to honor its creator. His supposition did not just fully explain the properties of existing particles and the way they interact, but also allowed scientists to predict new particles, much like the pioneering work of Mendeleev did with the periodic table of elements. Hence, Gell-Mann was awarded the 1969 Physics Nobel Prize

Father of Quarks

A quark is the smallest building block for all matter in our universe, for example, a proton consists of two up quarks and one down quarks, which are "bound" together. But back in the 1960s, there was no direct evidence of its existence. 

Pasted in at this point: calculated results
/*
Calculated reactions (electronic energies, gas phase; reactants and products apart; closed-shell steps only; from a machine-learned potential)

C[C@H]1C[C@H:2]([F:3])[CH2:1]1 → CC1C[CH:2]=[CH:1]1.[FH:3] (loss of hydrogen fluoride): broken C1–H4, C2–F3; formed F3–H4; activation energy 65 ± 1 kcal/mol, ΔE +19 ± 1 kcal/mol

C[C@H:1]1[CH2:2][C@H:3](F)[CH2:4]1 → C[CH:1]=[CH2:2].F[CH:3]=[CH2:4] (retro-[2+2] cycloaddition): broken C1–C4, C2–C3; activation energy 68 ± 2 kcal/mol, ΔE +24 ± 1 kcal/mol

C[C@H:1]1C[C@H:3](F)[CH2:2]1 → C[CH2:1]C[C:3](F)=[CH2:2] (rearrangement): broken C1–C2, C3–H4; formed C1–H4; activation energy 83 ± 2 kcal/mol, ΔE -5 ± 1 kcal/mol

N[C:1]1=C([NH2:2])NC1.O=C1N(S)[CH:4]=[CH:3]1 → N[C@@:1]1([C@H:3]2C(=O)N(S)[CH2:4]2)CNC1=[NH:2] (addition): broken N2–H5; formed C1–C3, H5–C4; activation energy 20 ± 1 kcal/mol, ΔE -60 ± 1 kcal/mol

CC(OC#[C:2]C#CBr)=[O:1] → Cc1[o+][c-][c:2](C#CBr)[o:1]1 (ring closure (ring of 5)): formed O1–C2; activation energy 30 ± 1 kcal/mol, ΔE +25 ± 1 kcal/mol

O=[C:2]([CH3:1])[O:3]C#[C:4]C#CBr → BrC#C[CH:4]=C=[O:3].O=[C:2]=[CH2:1] (loss of ketene): broken C1–H5, C2–O3; formed C4–H5; activation energy 41 ± 1 kcal/mol, ΔE +6 ± 1 kcal/mol

CC(=O)O[C:1]#CC#[C:2]Br → CC(=O)O[C:1]1=C=C=[C:2]1Br (ring closure (ring of 4)): formed C1–C2; activation energy 88 ± 1 kcal/mol, ΔE +54 ± 1 kcal/mol

CC1P[CH2:4]C1=[CH2:3].CSC(N)[CH:2]=[CH2:1] → CS[C@@H](N)[C@H:2]([CH3:1])[CH2:3]C1=[CH:4]P[C@@H]1C (addition): broken C4–H5; formed C1–H5, C2–C3; activation energy 37 ± 1 kcal/mol, ΔE -26 ± 1 kcal/mol

C1=NC(=[O:3])[NH:4]C1.C1NC1O[CH:2]=[NH:1] → C1=NC([O:3][C@@H:2](O[C@@H]2CN2)[NH2:1])=[N:4]C1 (addition): broken N4–H5; formed N1–H5, C2–O3; activation energy 15 ± 1 kcal/mol, ΔE -2 ± 1 kcal/mol

CCC(P)=[NH:4].S=C[CH:1]1[NH:2][S:3]1 → CC/C(P)=[NH+:4]\[S-:3].S=C[CH:1]=[NH:2] (exchange): broken C1–S3, N2–S3; formed S3–N4; activation energy 12 ± 1 kcal/mol, ΔE -6 ± 1 kcal/mol

C(=[S:1])[CH:2]1NS1.CC[C:3](P)=[NH:4] → CC[C:3](P)([S:1]/C=[C:2]1\NS1)[NH2:4] (addition): broken C2–H5; formed S1–C3, H5–N4; activation energy 25 ± 1 kcal/mol, ΔE -10 ± 1 kcal/mol

C[CH2:3]C(P)=[NH:4].N1SC1[CH:2]=[S:1] → C/[CH:3]=C(/P)[NH:4][S:1][CH2:2]C1NS1 (addition): broken C3–H5; formed S1–N4, C2–H5; activation energy 27 ± 1 kcal/mol, ΔE -11 ± 1 kcal/mol

C#C[C@@H](Br)[C:1]#C[C@@H:2](C)[CH2:3][CH3:4] → C#CC(Br)[CH:1]=C=[CH:2]C.[CH2:3]=[CH2:4] (loss of ethylene): broken C2–C3, C4–H5; formed C1–H5; activation energy 58 ± 1 kcal/mol, ΔE +24 ± 1 kcal/mol

CC1(N)[NH:1][C:2]12C[BH:4][CH2:3]2 → CC1(N)[NH:1][BH:4]C[C:2]1=[CH2:3] (rearrangement): broken N1–C2, C3–B4; formed N1–B4; activation energy 11 ± 1 kcal/mol, ΔE -67 ± 1 kcal/mol

C[C:1]1(N)N[C:2]12C[BH:3][CH2:4]2 → C[C:1]1(N)N[C:2](=[CH2:4])C[BH:3]1 (rearrangement): broken C1–C2, B3–C4; formed C1–B3; activation energy 13 ± 1 kcal/mol, ΔE -28 ± 1 kcal/mol

N[C:2]1([CH3:1])C2(CBC2)[NH:3]1 → N[C:2](C1([NH2:3])CBC1)=[CH2:1] (rearrangement): broken C1–H4, C2–N3; formed N3–H4; activation energy 52 ± 1 kcal/mol, ΔE -13 ± 1 kcal/mol

C[C:1]1([NH2:2])C2(CBC2)[NH:3]1 → C[C:1](C1([NH2:3])CBC1)=[NH:2] (rearrangement): broken C1–N3, N2–H4; formed N3–H4; activation energy 57 ± 1 kcal/mol, ΔE -16 ± 1 kcal/mol

C[C:1]1([NH2:2])C2(CBC2)[NH:3]1 → C[C:1]1=[N:3]C12CBC2.[NH3:2] (loss of ammonia): broken C1–N2, N3–H4; formed N2–H4; activation energy 58 ± 1 kcal/mol, ΔE +22 ± 1 kcal/mol
*/

In 1964, Gell-Mann hypothesized that a new type of fundamental particles makes up bigger particles such as neutrons and protons, using the "eightfold way". Physicist George Zweig also proposed a similar idea, independently.

The decision to call them "quarks" was Gell-Mann's, because of his admiration of the novel Finnegans Wake by Irish writer James Joyce and his fascination with the book's quirky lingos.

The physical proof for the existence of quarks came later when scientists working at the deep inelastic scattering experiments at SLAC National Accelerator Laboratory found that the proton can be split into smaller, point-like objects. Later studies eventually led to the discovery of the quarks flavors: up, down, strange, charm, bottom, and top.

Santa Fe Institute

Gell-Mann is much more than just a physicist. His curiosity towards the world has driven him to tirelessly learn about cultures, languages, and the nature, with the same intuition in exploring particle physics.

After establishing himself as an iconic figure in physics, Gell-Mann spent much of his later life pursuing many other interests, in particular, his passion for linguistics. 

In 1984 he co-founded the Santa Fe Institute, an independent research center for the multidisciplinary study of complex adaptive systems, such as physical, computational, biological, and social systems. His involvement includes organizing an international group of experts in a project to study the origins, evolution, and diversity of human languages.

Murray Gell-Mann: Beauty and truth in physics (TED)

Source: Santa Fe Institute